My husband doesn't want to have sex anymore! Help, please.

Title: Navigating the Waters of Decreased Desire: A Compassionate Guide for Partners

Hello, cherished readers. This is the Atlanta Sex Therapy team, coming to you with warmth and understanding from the heart of Atlanta. Today, we're delving into a tender subject that touches many relationships: when a husband doesn't seem interested in sex anymore. It's a situation that can stir a sea of emotions, from confusion to hurt. Yet, with a compassionate approach and informed steps, we can navigate these waters together toward understanding and rejuvenation.

Understanding the Ebb and Flow of Desire

First, it's essential to recognize that sexual desire in long-term relationships naturally fluctuates over time due to various factors. Stress, health issues, mental well-being, and changes in the relationship dynamic can all play significant roles. A study in the Journal of Sex & Marital Therapy found that sexual desire discrepancy, where one partner wants sex more than the other, is a common issue, affecting around 80% of couples at some point in their relationship.

Communication: The Bridge to Connection

Open, honest communication is the cornerstone of addressing this delicate issue. It's not just about talking but also about listening with empathy. Approach the conversation with kindness and without blame. Express your feelings using "I" statements, such as "I feel distant when we don't share physical intimacy" rather than "You never want to have sex."

Exploring the Undercurrents

Several undercurrents can lead to a decrease in sexual desire. These can include but are not limited to:

  • Physical health issues: Conditions like diabetes, hypertension, and hormonal imbalances can impact sexual drive.

  • Mental health struggles: Depression, anxiety, and stress are significant libido dampeners. The American Psychological Association highlights the intricate link between mental health and sexual satisfaction.

  • Medication side effects: Certain medications, especially antidepressants and blood pressure drugs, can reduce sexual desire.

  • Relationship dynamics: Unresolved conflicts, lack of emotional connection, or changes in perception towards the partner can affect intimacy.

The Role of Professional Guidance

If the path seems too tangled to navigate alone, seeking professional help from a sex therapist can provide clarity and direction. Therapy offers a safe space to explore deeper issues that might be affecting the relationship and can introduce strategies tailored to your unique situation. Couples therapy has been shown to improve communication, increase satisfaction, and enhance intimacy in relationships.

Rekindling the Flame: Practical Steps

While working on the underlying issues, there are practical steps you can take to rekindle intimacy:

  • Prioritize quality time together: Engage in activities that both of you enjoy and that foster closeness.

  • Explore new forms of intimacy: Intimacy isn't just about sex. Emotional closeness, physical touch, and shared experiences can all enhance your connection.

  • Manage stress together: Stress reduction techniques such as mindfulness, yoga, and shared hobbies can decrease tension and open the door to intimacy.

Embracing the Journey Together

Remember, navigating through periods of diminished sexual desire is a journey that many couples face. It's an opportunity to deepen your understanding of each other and strengthen your bond. With empathy, patience, and a willingness to explore the underlying causes, you can find a path that leads to a fulfilling connection.

In closing, I encourage you to approach this challenge with kindness towards yourself and your partner. Every step taken with love and understanding is a step towards a stronger, more intimate relationship. If you're seeking professional guidance, remember that help is always available, and taking that step is a sign of strength and commitment to your relationship's health and happiness.

Warmly, the Atlanta Sex Therapy Team

**Task**
Give each line further down that contains "C1CC".

**Data**
____________
Calculated relative energies of isomers, kJ/mol (electronic energies, gas phase; best shapes found; from a machine-learned potential)

| isomer | energy |
|---|---|
| O/C=C1\OC(F)=CS1 | 0 |
| O=C[C@]12O[C@@H](F)[C@H]1S2 | 41 ± 2 |
| O[C]C1OC(F)=CS1 | 178 ± 2 |
| OC1[C]OC(F)=CS1 | 189 ± 2 |
| [O-]/C=C1\[OH+]C(F)=CS1 | 278 ± 3 |

| isomer | energy |
|---|---|
| C/C=C(\CC(C)=O)[SiH2]O | 0 |
| C/C=C1\OC(C)(C)O[SiH2]1 | 37 ± 3 |
| C/C=C1\OC(C)CO[SiH2]1 | 76 ± 3 |
| C=C(C)O/C(=C\C)[SiH2]O | 85 ± 3 |

| isomer | energy |
|---|---|
| N[C@H]1COC2=NCC[C@@H]21 | 0 |
| CC/N=C1\C=C(N)CO1 | 11 ± 3 |
| CC/N=C1\CC(=N)CO1 | 32 ± 3 |
| C/C=N\C1=CC(N)CO1 | 75 ± 3 |
| CC/N=C(\C=C=N)OC | 115 ± 3 |
| CCN=C=CC(N)C=O | 121 ± 3 |
| NC1C=C(N2CC2)OC1 | 144 ± 3 |

| isomer | energy |
|---|---|
| C[C@H]1CCC[C@@H](Cl)C1 | 0 |
| ClCCC1CCCC1 | 41 ± 2 |
| C=CCC(C)CCCl | 104 ± 2 |
| CC(CCCl)C1CC1 | 123 ± 2 |

| isomer | energy |
|---|---|
| CC#CC1=NOC(C)C1 | 0 |
| CC#C/C(=C/CC)N=O | 112 ± 3 |
| CC=C=C(N=O)C1CC1 | 151 ± 3 |
| C=C=C=C(CCC)N=O | 157 ± 9 |
| C=C=C1/C(=C/CC)N1O | 248 ± 3 |

| isomer | energy |
|---|---|
| CC1=C(F)CN(C)SC1CCl | 0 |
| C/C(F)=C1/CN(C)SC1CCl | 6 ± 3 |
| C/N=C/C(F)=C(/C)C(S)CCl | 12 ± 3 |
| CC1=C(F)CN(C)SCC1Cl | 17 ± 3 |
| C/N=C\C(F)=C(\C)C(S)CCl | 28 ± 3 |
| C=NS[C@H](CCl)[C@H](C)C(=C)F | 47 ± 3 |

* * *

Calculated relative energies of isomers, kcal/mol (electronic energies, gas phase; best shapes found)

C[C@H]1CNN[C@H]1NO  0.0
C[C@H]1CNN[C@@H]1NO  0.2 ± 0.6
CC(/C=N/O)CNN  2.9 ± 0.6
CC(/C=[NH+]/[O-])CNN  13.3 ± 0.6

O=C(O)C(O)C(=O)O  0.0
O=C(O)C(O)=C(O)O  9.6 ± 0.3
O=C(O)C1OC1(O)O  27.8 ± 0.3

C=NC(C)(CC=O)OC  0.0
C=COC/N=C(/C)OC  7.4 ± 0.6
C=NC(C)(/C=C/O)OC  9.3 ± 0.6

C=C(O)C(=C=O)NC=O  0.0
O=C=C1NCOCC1=O  11.0 ± 0.6
O=C1OC2=C1NCOC2  27.1 ± 0.6
O=C=C1N2COCC12O  40.9 ± 0.6
O=C=CNCOC=C=O  42.4 ± 0.6

CN/C=C(/CO)C(=S)Cl  0.0
CN/C=C(\CO)C(=S)Cl  1.0 ± 0.6
CNCC1(C(=S)Cl)CO1  28.9 ± 0.6
CN1C[C@]2(CO2)[C@@]1(S)Cl  34.7 ± 0.6
CNCC(=C=S)OCCl  35.4 ± 0.6
C=[O+]/C(CNC)=C(\[S-])Cl  57.9 ± 0.6

CC/N=C/C[SiH](Cl)CC  0.0
CC/N=C/[SiH](CC)CCl  39.0 ± 0.6
CCN1C[Si]1(CC)CCl  43.0 ± 0.6

CC(=P)C1=C(C)COC1  0.0
C=C(P)C1=C(C)COC1  3.3 ± 0.6
C=C1COC/C1=C(/C)P  6.2 ± 0.6
C=C(C)C(C=O)C(=C)P  7.5 ± 0.6

C=C1CC[C@@](C)(CO)[C@H]1N=N  0.0
CC[C@@]1(C)COC=C[C@@H]1N=N  1.4 ± 0.8
C=C1OC[C@](C)(CC)[C@H]1N=N  2.0 ± 0.8
C#C/C(=N/N)C(C)(CC)CO  26.2 ± 0.8
C#C[C@H](N=N)[C@@](C)(CC)CO  30.3 ± 0.8

Cc1cc(C)on1  0.0
CC(=O)/C=C1/CN1  21.4 ± 0.5
C=C=C/C(C)=N\O  44.9 ± 0.5
CC1=C=C(C)ON1  60.9 ± 0.5
C=C=CC(C)N=O  66.4 ± 0.5
C=C1C=C(C)[N-][OH+]1  72.5 ± 0.5

COCC(C(=O)O)C(=O)O  0.0
COCC(C(=O)O)=C(O)O  3.6 ± 0.4
O=C(O)C1COCC1(O)O  4.0 ± 0.4
COCC1C(=O)OC1(O)O  18.3 ± 0.4

* * *

Loss of methanol, calculated (electronic energies, gas phase; products apart; closed-shell steps only; from a machine-learned potential, ±0.6 kcal/mol)

barrier, reaction energy in kcal/mol
CO[C@]1(N)[C@@H](Br)[Si@@H](C)ON1C → CN1O[Si@H](C)[C@H](Br)C1=N.CO: 41.4, 11.5
COCC(Cl)=C=N → C=C(Cl)C#N.CO: 44.0, -9.7
CCOC(N)(CC)OC → CCOC(=N)CC.CO: 47.2, 8.8
CCN(CNC)C(C)OC → C=CN(CC)CNC.CO: 55.6, 17.1
CO[C@]1(N)[C@@H](C)[C@H](N)[C@@]1(N)F → CO.C[C@@H]1C(=N)[C@](N)(F)[C@H]1N: 57.1, 20.5
CO/N=C(\OC)OCS → CO.CO/N=C1/OCS1: 59.1, 18.6
COC(=N)NC(C)N → CC(N)N=C=N.CO: 59.9, 26.1
COC(N)(F)CO → CO.N=C(F)CO: 62.0, 18.3
CCCN(N)C(F)OC → CCCN(N)[C]F.CO: 64.1, 45.7
COC(CF)SC → CO.CS/C=C/F: 73.5, 18.6
____________

**Answer**
| ClCCC1CCCC1 | 41 ± 2 |
| CC(CCCl)C1CC1 | 123 ± 2 |
| CC=C=C(N=O)C1CC1 | 151 ± 3 |
| CC1=C(F)CN(C)SC1CCl | 0 |
| C/C(F)=C1/CN(C)SC1CCl | 6 ± 3 |
C=C1CC[C@@](C)(CO)[C@H]1N=N  0.0